Classroom Happenings

December 8th - 2023 - Christmas Celebrations

In this busy month we made sure to try and find some time to share the Christmas spirit in addition to our regular classroom work. Students recently were working on devloping and applying divisibility rules to help determine the factors of a number. The students were racing to see who could finish their portion of the list first, however they all stopped for a photo op.  Last night we celebrated with the school the annual Christmas pageant and concert. It was a marvelous experience for all. We also each made an ornament for our class tree that will go home at the start of break. I hope that during this time of year you can enjoy special moments of peace this season. 

November 13th, 2023 - Accepting Differences Novel Study

Today we began our new novel study unit on accepting differences. In this novel study students will be reading about characters who have an extra challenge in their life. Some of these challenges are autism, cerebral palsy, dwarfism, and Asperger's syndrome. The students discuss how these people are treated in the story and how they should be treated in real life. It is a great opportunity to learn about others who are part of God's unique family. 

We also took the opportunity to reflect on some of the things that we are grateful for in the month of gratitude. We, along with 4A, wrote them on fall themed papers and they are presented out on one of the hallway displays. 

October 10th, 2023 - Retreat Day at Holy Family

Today we had our annual retreat day at Holy Family Passionist Retreat Center, in West Hartford. We were able to explore creation, learn about sustainable energy, took time for prayer, and also got to know eachother a little better. We also made a craft that will decorate our garden fence at school. A great day was had by all.  

September 15th, 2023 - Mineral Identification

We have begun our science unit on rocks and minerals with an exploration on how to identify minerals. Students learned new vocabulary like luster, streak, and breakage. Then they used these terms to identify a set of samples from around the world. Student learned how difficult it could be when different samples of the same mineral can be two different colors. 

August 24th, 2023 - Ready for Students

This school year is just around the corner and I am so excited to welcome some new students into classroom 4B this year. I have been busy setting up some areas of the classroom over the last few days and it is all coming together nicely. We were able to get a new interactive board in the classroom that replaced the old smart board, and I am excited to learn all that it is able to do to enhance the learning in 4B! Our classrrom library is all set up with hundreds of books for the students to choose from. We will also be learning so much this year about the Catholic Social Teachings and how they help us to guide us in life by making good choices to show others respect and kindness. It is going to be a great year and I can't wait for you to see it all.

[Exercise]
How many lines below contain "CC1"?

[Given]
+++
Computed barriers and reaction energies (gas phase, electronic energies; products apart; closed-shell steps only)

CC(C)(C(=N)[CH2:1]C)[P:2](C)[CH3:3]>>CC1(C)C(=N)[CH:1](C)[P:2]1C.[CH4:3]
broken C1-H4, P2-C3; formed C1-P2, C3-H4
barrier 397 ± 9 kJ/mol   energy change 55 ± 3 kJ/mol

CP(C)C(C)(C)[C:2]([CH2:1]C)=[NH:3]>>CP(C)C(C)(C)[C:2]#[N:3].C[CH3:1]
broken C1-C2, N3-H4; formed C1-H4
barrier 417 ± 3 kJ/mol   energy change 10 ± 3 kJ/mol
+++

[Solution]
1